Production Details / Press Releases
Does the perfect work of art exist? What does „perfect work of art“ even mean? The answer to this question has to be ironic?
Big Data changes our way of thinking and acting radically: we can do things that we could never do before. Modern technology enables us to record and analyse an enormous amount of data; amongst other things information about successful and popular art, as well as the way it is consumed. The results of these analyses are used to generate economically successful productions. Is it possible to label a succession of statistically defined success strategies as art? Will the artists one day be replaced by machines, which will generate art based on actual trends and events? Will art, as a result of this, become more actual and contemporary, in ultimate harmony with the zeitgeist?
In „We know what’s hot where and when“ Amit Jacobi questions the hypothesis of a possibly perfect performance. Together with performer Ixchel Mendoza Hernandez, Beat-Maker and Sound-Artist Rocky B and fine artists Moran Sanderovich, Monika Grabuschnigg and Anna Trautfest, Jacobi will design a chaotic space, in which a – based on a statistically designed success recipe – Megamix, consisting of fine art, short scenes, Spoken Word and choreographies, will be exhibited and performed.
If art is just a product and artists replicate and refine the recipe for success piece by piece to increase their success, will this art still have enough interspace that is open for subversion? Or will this subversion be fully integrated into the cynical entertainment mechanism, in order to guarantee the actual identification of the individual with his environment and thus with society as a whole?
„We know what is hot where and when“: a performance and sales exhibition on success, art and the market.
Cast & Credits
Concept, choreography: Amit Jacobi
Performance: Rocky B, Amit Jacobi, Ixchel Mendoza Hernandez
Artworks: Michael Bennett, Monika Grabuschnigg, Moran Sanderovich, Anna Tautfest, Amit Jacobi
Sound Design: Rocky B
Light Design: Andreas Harder
Dramaturgy: Sivan Ben Yishai
Funded by the Governing Mayor of Berlin – Senate Chancellery – Cultural Affairs.
With kind support of the Uferstudios and TATWERK | PERFORMATIVE FORSCHUNG.
Video Documentation
The video documentation is produced on behalf of the Senate Department for Culture and Social Cohesion. The purpose of this contract is to document productions in the field of contemporary dance in Berlin. The master recordings are archived by the University Library of the Berlin University of Arts. Copies of the recordings on DVD are available for viewing exclusively in the reference collections of the following archives (at media desks in these institutions):
University Library of the Berlin University of Arts
Mediathek für Tanz und Theater des Internationalen Theaterinstituts / Mime Centrum Berlin
Inter-University Centre for Dance Berlin (HZT)

**Exercise**
How many lines further on contain "energies"?

**Given**
+++
Isomers by computed energy, kcal/mol (gas phase, electronic energies; best shapes found; from a machine-learned potential, ±0.6 kcal/mol)

CS/C(=C/O)OC(=N)F < CS[C@]1(O)C(F)=N[C@H]1O < CS[C@]12O[C@@]1(F)N[C@H]2O < CS[C@]1([O-])C(F)=[NH+][C@H]1O
0.0, 8.4, 27.7, 32.1

-----

Calculated reactions, lowest barriers found (gas phase, no zero-point energy; reactants and products apart; closed-shell steps only)

From CC1=C=CCNC1(C)O
1. C#C/C(C)=C(\C)O.C=N; barrier 34.6 ± 0.7 kcal/mol   energy change 11.3 ± 0.6 kcal/mol  (retro-[4+2] cycloaddition)
2. CC(=O)C(C)=C=CCN; barrier 34.9 ± 0.6 kcal/mol   energy change -23.3 ± 0.7 kcal/mol
3. C=CC#CC.CC(=N)O; barrier 38.2 ± 0.6 kcal/mol   energy change -5.8 ± 0.7 kcal/mol  (retro-[4+2] cycloaddition)
4. C#C[C@@H](C)[C@](C)(O)N=C; barrier 54.1 ± 0.6 kcal/mol   energy change -8.1 ± 0.6 kcal/mol
5. C=C=C(C)C(C)(O)N=C; barrier 56.9 ± 0.7 kcal/mol   energy change -7.1 ± 0.6 kcal/mol


From N=NCCC(=C=CBr)[BH-]1C[NH2+]1
1. N=NC1CC1(/C=C\Br)[BH-]1C[NH2+]1; barrier 52.9 ± 0.8 kcal/mol   energy change -5.1 ± 0.8 kcal/mol
2. N=NC1CC1(/C=C/Br)[BH-]1C[NH2+]1; barrier 56.8 ± 0.8 kcal/mol   energy change -1.4 ± 0.8 kcal/mol


From COCCC#CN=C(C)C
1. C=C(C)N=C=CCCOC; barrier 49.9 ± 0.7 kcal/mol   energy change -3.9 ± 0.7 kcal/mol  ([1,5] hydrogen shift)


From CC(C)C=[N+]=[N-].Cl
1. CC(C)CCl.N#N; barrier 8.0 ± 0.5 kcal/mol   energy change -66.5 ± 0.5 kcal/mol
2. CC(C)/C=[N+](/[NH-])Cl; barrier 30.1 ± 0.5 kcal/mol   energy change 27.0 ± 0.5 kcal/mol  (addition)


From C=[O+][O-].[N-]=[N+]=CCC(=O)O
1. [N-]=[N+]=CCC1(O)OCOO1; barrier -2.7 ± 0.7 kcal/mol   energy change -42.8 ± 0.7 kcal/mol  ([3+2] cycloaddition)
2. C=O.N#N.O=CCC(=O)O; barrier 6.2 ± 0.7 kcal/mol   energy change -147.5 ± 0.7 kcal/mol  (loss of formaldehyde)
3. C=O.O=N/N=C\CC(=O)O; barrier 14.7 ± 0.7 kcal/mol   energy change -64.4 ± 0.7 kcal/mol  (substitution at oxygen)
4. C=O.[N-]=[N+]=CC(O)C(=O)O; barrier 18.8 ± 0.7 kcal/mol   energy change -90.2 ± 0.7 kcal/mol


From F[C@@]12C[C@@H]1CCS2
1. CC1(F)C=CCS1; barrier 73.6 ± 0.6 kcal/mol   energy change -16.5 ± 0.5 kcal/mol
2. C=C[C@H]1C[C@@]1(F)S; barrier 74.7 ± 2.1 kcal/mol   energy change 14.9 ± 0.5 kcal/mol
3. C1CC2=C(C2)S1.F; barrier 78.0 ± 0.5 kcal/mol   energy change 48.6 ± 0.5 kcal/mol  (loss of hydrogen fluoride)
4. C1=C2SCCC12.F; barrier 85.6 ± 0.5 kcal/mol   energy change 47.1 ± 0.5 kcal/mol  (loss of hydrogen fluoride)
5. FC1=CCCCS1; barrier 86.6 ± 0.5 kcal/mol   energy change -12.6 ± 0.5 kcal/mol
6. FC1=CC1CCS; barrier 87.7 ± 0.5 kcal/mol   energy change 45.8 ± 0.5 kcal/mol

-----

Calculated barriers (electronic energies, gas phase; relative to separate molecules; closed-shell steps only; from a machine-learned potential)

reactant: C/C=[C:1](/C=[CH:2]\Cl)[N:3]=[NH:4]
product: CC=[C:1]=C[CH2:2]Cl.[N:3]#[N:4]
bonds: broken C1-N3, N4-H5; formed C2-H5
barrier: 87 ± 2 kJ/mol

reactant: Cl/C=C\C(=C\[CH3:1])N=[NH:2]
product: Cl/C=C\C(C=[CH2:1])=N\[NH2:2]
bonds: broken C1-H3; formed N2-H3
barrier: 160 ± 2 kJ/mol

reactant: C[N:1]([NH2:2])[CH2:3]/C=C(\O)CCC=O
product: C/[N:1]=[CH:3]/C=C(\O)CCC=O.[NH3:2]
bonds: broken N1-N2, C3-H4; formed N2-H4
barrier: 302 ± 3 kJ/mol

reactant: CN(N)C/C=[C:1](\[OH:2])[CH2:3]CC=O
product: CN(N)CC=[C:1]=[O:2].O=CC[CH3:3]
bonds: broken C1-C3, O2-H4; formed C3-H4
barrier: 419 ± 3 kJ/mol

reactant: C/N=[CH:2]/C=[CH2:1].C=C(O)[C:3]#[N:4]
product: C=C(O)/[CH:3]=[N:4]/[CH2:1]C=[C:2]=NC
bonds: broken C2-H5; formed C1-N4, H5-C3
barrier: 226 ± 3 kJ/mol
+++

**Solution**
2